All about the versatile and wonderful tomato

By Dorothy Dobbie

In 16th century Britain, the lovely clusters of yellow, cherry-sized fruits of a tomato variety were called golden apples. They were grown for their beauty but not as a food because they were thought to be poisonous. Turns out it was the pewter plates the Brits ate from that were the culprits. Acid from the tomatoes encouraged lead to leach from the pewter, causing symptoms of vomiting and sometimes death.

All tomatoes can trace their ancestry back to the high areas in the Andes where the plants produced pea-sized, but delicious, yellow fruits. The English thought that the fact that the Mayan could eat the fruit without harm had to do with their hot weather.

When the tomato hornworm first made its appearance in the gardens of tomato growers, there was fear and horror. “They are as poisonous as a rattlesnake,” declared Ralph Waldo Emerson, after capturing one the of these five-inch worms in a bottle. That was, of course, not true. While the tomato hornworm will eat the leaves of tomatoes and sometimes the fruit itself, they turn into a beautiful hawkmoth that is sometimes taken for a hummingbird. The worm is fascinating, long and green and thick as a human finger, with a horn on its tail end.

Technically, tomatoes are a berry, but are commonly served on the dinner menu as a vegetable. It wasn’t always that way. Back in the 1870s, green tomatoes were commonly used in dessert in the southern U.S. Green tomato pie, tomato preserves and tomato jelly all included plenty of sugar. Nevertheless, in 1893, the U.S. Supreme Court declared for tax purposes that the tomato was a vegetable because it was eaten for dinner and not dessert.

The botanical name for tomato is Solanum
lycopersicum, which translates to English as “wolf peach.” From the German wolfpfirsich, it is thought that tomatoes got this name because the tomato plant looks very similar to the deadly nightshade plant which they thought was used by witches to turn people into werewolves.

Today, hybrid tomatoes have lost a lot of their zing. In the middle of the last century, scientists discovered how to turn tomatoes uniformly red, rather than to leave a green ring around the stem. This characteristic was widely bred into tomatoes, both for the grocery and the garden. Unfortunately, this reduced the sugars in the fruit, dulling the taste. That may soon be reversed, however. The so-called TomLoxC gene responsible for the delicious aroma, sweetness and just right amount of acidity, has been isolated and is being reintroduced to hybrids. Occurring naturally in some tomatoes, you can taste TomLoxC in the delicious Sweet 100s, the cherry tomato. By the way, yellow tomatoes are sweeter than reds.

We do other interesting things with tomatoes. Tomato plants have been grafted onto potato plants, rendering a plant that grows cherry tomatoes on top and potatoes below the ground. Both plants are from the genus Solanum, so it isn’t as crazy as non-gardening news reporters suggest. The problem in the past has been getting hybrid tomatoes that taste good. Apparently, these tomatoes have a high sweetness rating.

Taste is one of the reasons people love to grow heirloom tomatoes, although they don’t all carry the TomLoxC gene. Another desirable trait is that the seeds will produce fruit that is true to its parents. To save seeds: Pick tomato when ripe. Chop or mash. Place in a jar until half full. Fill with water. Shake from time to time over the next one to six days until they decompose and seeds sink to the bottom of the jar. Clean and rinse. Dry on a paper towel for about a week. Store. These actions will discourage any disease lingering on the seeds and will make the seeds easier to germinate by removing the gel-like sack that inhibits germination.

Tomatoes can be either determinate, in which case they grow to a certain height then produce an entire crop at once, or indeterminate, in which case they continue to grow and produce fruit as they go along. Indeterminate tomatoes are actually perennials. In tropical areas they live for a few years, producing tomatoes seasonally the whole time.

Tomatoes have played a role in the economy more than once. In 1922, William Estler developed a huge tomato which became known for its economic value as Mortgage Lifter. Even during the depression, a mechanic named Charlie Byers developed another tomato that had huge fruits. He sold the plants for a dollar apiece and paid off his mortgage of $6000.

Store your tomatoes with the stem side facing down to keep them fresher for longer. There is moisture loss of five percent through the stem end when tomatoes are stored stem end up. Store tomatoes on the kitchen counter until they are fully ripened. Then put them in the fridge. Storage at this temperature will stop them from ripening further. Let them warm to room temperature before eating to restore some of the flavour.

Inconsistent watering cans cause blossom end rot. Temperature (tomatoes like the daytimes to be between 15 degrees to 29 degrees C and 15 to 20 at night) can catface or scarring near the blossom end. Sunscald can result in mottled skin or white patches. Let the plant’s leaves provide natural shade.

This is the time of the year to watch for late tomato blight, which can destroy a crop overnight. You can start spraying copper spray on your plants as a preventative, but this is one blight that is hard to deal with. Fortunately, it visits Manitoba only occasionally.

Dorothy Dobbie is the founder of Manitoba Gardener magazine and the Local Gardener series. Visit us at

# Exercise
Starting at the line with "50.0", write out the rest of the lines further down.

# Given
Lowest calculated barriers found (electronic energies, gas phase; products apart; from a machine-learned potential, ±0.6 kcal/mol)

Reactions of CC1=NN(Cl)CO1

| product | barrier (kcal/mol) | reaction energy (kcal/mol) | kind |
|---|---|---|---|
| C=[N+](Cl)/N=C(/C)[O-] | 25.6 | 19.4 | ring opening |
| CC1(Cl)N=NCO1 | 26.7 | -20.8 | [1,3] shift of a group |
| CC(=O)/N=N\CCl | 43.5 | -6.8 |  |

Reactions of C=C(OC#N)C(C)F

| product | barrier (kcal/mol) | reaction energy (kcal/mol) | kind |
|---|---|---|---|
| C#CC(C)F.N=C=O | 46.3 | 7.0 | loss of isocyanic acid |
| C=C=C(C)F.N=C=O | 54.5 | 6.4 | loss of isocyanic acid |
| CC(F)C(=O)CC#N | 61.0 | -27.8 | [1,3] shift of a group |
| C=CC(=C)OC#N.F | 64.4 | 11.2 | loss of hydrogen fluoride |
| C=C1O[C]NC1(C)F | 74.0 | 6.5 |  |
| C=C(F)C(C)OC#N | 75.8 | -0.4 |  |
| C=C1OC(=N)CC1F | 83.6 | -20.7 |  |

Reactions of C=CC(NC)C(O)O

| product | barrier (kcal/mol) | reaction energy (kcal/mol) | kind |
|---|---|---|---|
| C/C=C\NC.O=CO | 43.3 | 1.0 | loss of formic acid |
| C=CC(C=O)NC.O | 44.4 | 14.4 | loss of water |
| C/C=C\C(O)O.C=N | 54.5 | 20.8 |  |
| C=C/C(=C\O)NC.O | 78.1 | 17.9 | loss of water |
| C=C/C(=C/O)NC.O | 78.2 | 13.0 | loss of water |
| C=CCNC.O=CO | 79.0 | 6.7 | loss of formic acid |
| C[C@H]1CN[C@@H]1C(O)O | 102.1 | 2.6 |  |

Reactions of CCOC(=C=O)C=N

| product | barrier (kcal/mol) | reaction energy (kcal/mol) | kind |
|---|---|---|---|
| C=C.N=CC(=O)C=O | 50.0 | 8.8 | loss of ethylene |
| N/C=C1/OCCC1=O | 70.0 | -31.4 |  |


Calculated reaction energies (gas phase, no zero-point energy; relative to the pair in contact; products in contact)

reactant: O=[N:3][O-].[N-]=[N+:2]=[CH:1]c1ccc(Cl)cc1
product: N#[N:2].[O-][N+:3]([O-])=[CH:1]c1ccc(Cl)cc1
bonds: broken C1–N2; formed C1–N3
reaction energy: -44.0 ± 1.0 kcal/mol

reactant: O=[N:3][O-:4].[N-]=[N+:2]=[CH:1]c1ccc(Cl)cc1
product: Clc1ccc([CH:1]=[O:4])cc1.N#[N:2].O=[N-:3]
bonds: broken C1–N2, N3–O4; formed C1–O4
reaction energy: -25.0 ± 2.2 kcal/mol

reactant: O=[N+:3]=O.[N-]=[N+]=C[CH2:1][F:2]
product: N#[N+]C=[CH2:1].O=[N+:3]([O-])[F:2]
bonds: broken C1–F2; formed F2–N3
reaction energy: -13.7 ± 0.6 kcal/mol

reactant: FC[CH:1]=[N+]=[N-:2].O=[N+:3]=[O:4]
product: [O-]/[N+:3](=[N:2]/[N+]#[C:1]CF)[OH:4]
bonds: broken C1–H5; formed N2–N3, H5–O4
reaction energy: -5.0 ± 0.6 kcal/mol

# Solution
| C=C.N=CC(=O)C=O | 50.0 | 8.8 | loss of ethylene |
| N/C=C1/OCCC1=O | 70.0 | -31.4 |  |


Calculated reaction energies (gas phase, no zero-point energy; relative to the pair in contact; products in contact)

reactant: O=[N:3][O-].[N-]=[N+:2]=[CH:1]c1ccc(Cl)cc1
product: N#[N:2].[O-][N+:3]([O-])=[CH:1]c1ccc(Cl)cc1
bonds: broken C1–N2; formed C1–N3
reaction energy: -44.0 ± 1.0 kcal/mol

reactant: O=[N:3][O-:4].[N-]=[N+:2]=[CH:1]c1ccc(Cl)cc1
product: Clc1ccc([CH:1]=[O:4])cc1.N#[N:2].O=[N-:3]
bonds: broken C1–N2, N3–O4; formed C1–O4
reaction energy: -25.0 ± 2.2 kcal/mol

reactant: O=[N+:3]=O.[N-]=[N+]=C[CH2:1][F:2]
product: N#[N+]C=[CH2:1].O=[N+:3]([O-])[F:2]
bonds: broken C1–F2; formed F2–N3
reaction energy: -13.7 ± 0.6 kcal/mol

reactant: FC[CH:1]=[N+]=[N-:2].O=[N+:3]=[O:4]
product: [O-]/[N+:3](=[N:2]/[N+]#[C:1]CF)[OH:4]
bonds: broken C1–H5; formed N2–N3, H5–O4
reaction energy: -5.0 ± 0.6 kcal/mol